Daily Show Prep: Friday, Aug. 2

Daily : , . 2


Secret is infuriating

JD Vance rips Kamala Harris for more word salad — ‘significance of the power of diplomacy’

Second ‘failed gender test’ boxer Lin Yu-Ting WINS opening fight at the Olympics via unanimous decision – after being cleared to compete in women’s event despite eligibility row – before opponent leaves the ring in TEARS

Recreational cannabis sales coming to Ohio Tuesday

Hour 2

People are wondering if Joe Biden accidentally boarded this plane thinking it was Air Force One

Delphi murders: Expert reveals details about girls’ deaths, safekeeping order vacated

Disaster: U.S. Economy Added Just 114,000 Jobs in July, Unemployment Surges

Hundreds of noncitizens removed from voter rolls in Ohio

That Thing That’s Not Happening Happened AGAIN: AL Democrat Arrested on FELONY VOTER FRAUD Charges

Hour 3

Biden-Harris FDA recommended puberty blockers to minors despite noting that the drugs are associated with an “increased risk of depression and suicidality”

Britain’s Royal Air Force Crusaders drop nickname after single complaint: It may be “offensive” to Muslims

Biden DHS Alleged To Have Tried To Suppress Critical Jan. 6 Report

The United States will not recognize Maduro’s “victory” in Venezuelan election, acknowledges his rival as the winner

Daily Show Prep: July 30

Daily : July 30


Rep. Banks retweets about ‘illegals’ in South Bend. Mayor says they were lawful residents.

inquired of the from the buses.

This is response. They didn’t answer the .

Screenshot Mail.federatedmedia.com 2024.07.30 16 21 23


Judicial Watch Sues Pete Buttigieg’s City Administration for Records of ID Cards Created to Help Illegal Aliens

City, Regional Partnership, and Nonprofit Partners Launch South Bend Regional Welcoming Plan and New American Economic Impact Data


Hour 2

Go Home Kam-Kam, You’re DRUNK: Transcript of Kamala Immigration/GOP Speech ACCIDENTALLY Hilarious

So ‘BUS-TED’! Kamala Harris ‘Wheel-y’ Bad Electric Bus Bet Wasted Billions of Dollars

Kamala Harris Has Promised to Ban Fracking but Now That’s Just a ‘Trump Accusation’

Disney World gets rid of drunken bear “Liver Lips McGrowl” because it’s racist and might offend alcoholics

Hour 3

Over 200 plant species to be renamed because they are [checks notes] racist

Troubling Incident at Kamala Harris PA Rally Raises Concerns About That Whole ‘Saving Democracy’ Thing

Embarrassing: MSNBC Contributor Faceplants After Trying to Hit JD Vance With a Wildly False Accusation

Gets Even WORSE for Kamala Harris: Dems Were Calling on KAMALA to Step Down Earlier This Year (Watch)

X took away the government “gray check” badge from Venezuela’s dictator after his election shenanigans

Daily Show Prep: Tuesday, Feb. 27

Daily : , Feb. 27



: Tithe With

Massachusetts man arrested for sending white powder to Trump Jr

Hour 2

The comments from women on this dumpster-fire-of-a-take are priceless 💀

CBS Returns Herridge’s Private Files on Biden Scandals after House Opens Probe


Most Americans support southern border wall — as 61% call illegal immigration ‘very serious problem’: poll

Gen Z, Millennials to Get $1,400 Direct Payments Under New Bill

Hour 3


Mapped: The Median Down Payment for a House, by U.S. State

Tennessee House Passes Bill to Ban LGBT Pride Flags from Public Schools

A Brief History Of Jody, The Original ‘Mr Steal Your Girl’

Daily Show Prep: Monday, Dec. 4

Daily : , Dec. 4


Essequibo: Venezuelans back claim to Guyana-controlled oil region

He Went There: Greg Gutfeld Calls Out Fox for Firing Tucker Carlson (Watch)

Tucker Carlson reveals the secret behind Fox News and how hosts are kept in line…

NY Times’ Warning About a 2nd Trump Term Makes Irony & Projection Detectors Explode

What follows is calculated results that someone left in the piece.
<<<
Calculated relative energies of isomers, kcal/mol (gas phase, no zero-point energy; best shapes found; machine-learned potential, ±0.6 kcal/mol)

| isomer | energy |
|---|---|
| O=c1[nH]c(F)c(O)o1 | 0.0 |
| O=C=NC(F)=C(O)O | 5.4 |
| O=C(O)C1(F)NC1=O | 14.6 |
| O=C1O[C@]2(O)N[C@]12F | 39.7 |
>>>

Florida Democratic Party says Biden is the only candidate, angering rivals

Black Americans at Chicago City Hall: “We are DONE with the Democratic Party!”

Hour 2

RUH-ROH! Sounds Like Karma Is Getting Ready to Pay Deadspin a Visit for Bullying a 9-Year-Old Kid

Anti-Israel protesters “targeted and mobbed” Jewish-owned restaurant, charging the Philly chain with “genocide”

ABC, CBS, NBC Ignore Anti-Semitic Hate March in Philly Targeting Jewish Restaurant

‘Be Balanced’: Jayapal’s Disturbing Dismissal of Hamas’s Rapes of Israelis

Understanding Israel and the Jewish people

Biden’s DOJ arrests prominent conservative actor for attending Jan 6 protests THREE YEARS later

GiveSendGo campaign for conservative actor arrested on J6 charges raises more than $50,000 💪

Hour 3

President Of UN Climate Confab Says There’s ‘No Science’ Behind Push To Phase Out Fossil Fuels



Journalist Says There’s No ‘Physical Evidence’ of Rape by Hamas Militants, Despite Mounds of Evidence

TICK TOCK? Oversight Cmte. Drops BOMBSHELL About Hunter Biden’s Biz Literally PAYING Joe Biden (Watch)

My Letter To . Joseph On Mask Fines

I was asked to write a letter to the . Joseph County Commission (Indiana) ahead of their vote on mask mandate fines for local businesses. This is what I sent them.



Most of you know who I am. I wanted to send you just a small sample of actual scientific research on masks and their effectiveness on viral spread as well as -world data ahead of your vote on the mask fine ordinance.

My goal is to present a small sample of the abundant research showing masks aren’t nearly as effective as many suggest. I ask that you set aside any confirmation bias you may already hold and just look at what I’ve included here.

I suppose the first thing is to look at the real-world data.

Experts originally opposed mask requirements because people would inevitably not use them correctly. They would abandon the other, more effective, measures to prevent infection. They would no longer wash their hands or socially distance themselves or stay home. Those warnings have all come true.

In early March, Dr. Anthony Fauci told “60 Minutes” face masks were not necessary for the general population, noting that while masks might make people “feel a little bit better,” they don’t provide the protection folks believe they do and might create “unintended consequences.”

Fauci wasn’t alone. I covered dozens of infectious disease experts at the time who said the same thing. Virologist Dmitry Lvov is another expert to look at. He said in March you can wear them but they don’t provide much protection. I don’t want to provide a list of experts who don’t buy into the mask hype. My point is that there is no scientific consensus on masks being effective.

A great starting point is to look at this study by Dr. Brosseau, a national expert on respiratory protection and infectious diseases and (retired), University of Illinois at Chicago. Dr. Sietsema is also an expert on respiratory protection and an assistant professor at the University of Illinois at Chicago.​


Masks went from the least important, least effective measure you can take to becoming the primary means of preventing yourself from getting infected. ​The CDC’s own data shows that the overwhelming number of people who get COVID wear the mask in accordance with mask mandates in the US. If masks worked the way some local health officials have said, the infection rate for mask wearers shouldn’t be so high (over 3/4 of those infected wear masks regularly).

In August, the AP said declining COVID cases in the U.S. were due to mask mandates. Gov. Holcomb said the same Indiana. Look what’s happened since then. Massive spikes. That shouldn’t be possible according to the mask hype from local health officials. A study showing masks reduced COVID infections was just retracted because the areas used in the study all had spikes after the study was completed.

It’s not just the United States. Mask mandates have been in effect going back to January of 2020 in some countries. All have spikes in COVID infections. Below are the countries having spikes and when their mask mandate went into effect:

  • Germany – mask mandate went into effect April 22
  • – mask mandate May 10
  • Italy – mask mandate went into effect August 16
  • Korea – mandate May 26
  • Rwanda spike – mandate April 9
  • Switzerland spike – mandate first week of June
  • Japan has had near 100% mask-wearing from the beginning of the outbreak but have a huge spike now. NYT headline on June 6: Japan’s coronavirus numbers are low, are masks the reason why?
  • Austria spike – mandate April 6
  • Venezuela has a massive spike but was one of the first countries to have a mask mandate
  • Israel spike – mandate April 12 and had some of the strictest quarantine policies in the world.
  • Spain spike – mandate May 20
Here’s some visual graphs to illustrate the data above. All of which you can confirm with a simple internet search in a few seconds.
In other words, everywhere in the world that mask mandates have been in effect, the virus has continued to spread. Why? Because COVID is airborne. We originally didn’t think it was and focused on droplets. Masks can work on droplets by reducing the distance a droplet travels. No mask, not even N95, work on airborne viruses. The CDC’s website even states that masks don’t filter the COVID virus. They also sent a statement to Carlson in October saying: “At no time has CDC guidance suggested that masks were intended to protect the wearers.”
During the recent wildfires in California, people were using their COVID masks as protection from the smoke particles. The CDC had to point out cloth masks don’t work on those particles. The size of those particles are .4 to .7 microns in size. COVID is .12 microns in size.
Some recent studies on masks and viral transmission:
  • Jacobs, J. L. et al. (2009) – Face mask use in HCW was not demonstrated to provide benefit in terms of cold symptoms or getting colds.
  • Cowling, B. et al. (2010) – None of the studies reviewed showed a benefit from wearing a mask to prevent spread of influenze, in either HCW or community members in households.
  • bin-Reza et al. (2012) – “There were 17 eligible studies. … None of the studies established a conclusive relationship between mask/ use and protection against influenza infection.”​
  • Radonovich, L.J. et al. (2019) – “Among 2862 randomized participants, 2371 completed the study and accounted for 5180 HCW-seasons. … Among outpatient health care personnel, N95 respirators vs medical masks as worn by participants in this trial resulted in no significant difference in the incidence of laboratory-confirmed influenza.”
There are others, but you get the idea. Up until this pandemic, the scientific community understood that masks of all kinds do not prevent viral spread or infection. Suddenly, without real evidence, they do now.
There exists no peer-reviewed clinical trial showing masks are effective. Only preliminary lab results, some of which have problematic methodology. Never in history has a preliminary lab result been considered scientifically viable evidence. Until now.
I don’t write to you to debate the efficacy of masks. I write you to point out that, without a doubt, masks have not worked as some had portrayed them to. In Michiana, people are abiding by mask mandates en masse with very few exceptions. Not only is it not based on sound science or the real-world data to enforce mask mandates under penalty of law, but it is counterproductive considering the widespread adherence to the mandates in place now.
Furthermore, violating a business’s property rights to require them to be an enforcer of these mandates under penalty of fines would be a gross abuse of power. Encroaching on their rights in this fashion would always be problematic, but to do so knowing the ordinance is enforcing, with penalties, mandates that have proven beyond the shadow of the doubt to be ineffective would be a dereliction of duty.
I understand the immense pressure and public health officials are under to make it seem like they are trying to fight this virus and protect citizens. I understand it is easier to just go along to get along so you can say at least you tried at election time. However, to allow such government abuse over a mandate that isn’t working under the false guise that it would somehow magically start working now because there are penalties would be a violation of your oath of office. Surely, there is another way without setting the government up to abuse citizens just to appease the mob that has produced no evidence this would work to begin with.
Radio Talk Show Host – 95.3 MNC
UPDATE: Corrected some grammatical errors since I was rushing to get this letter sent before my show.
UPDATE 2: Added context of why I wrote this letter to the top of the post.